Motivation for beginners

Today I begin my journey. It will be a long one but I hope it will be worth every second. I'm going to be working on loosing 80LBS! I could use some help and motivation along the way. I'd like to be serious about my health for a change and have friends who can help me stay on track. Feel free to add me for motivation and support!
-Sara Beth


  • jhbiele
    jhbiele Posts: 4 Member
    Hi! I just started this past weekend- would love it if we could help each other!
  • lnberl2
    lnberl2 Posts: 1 Member
    Me too!
  • ar_burton76
    ar_burton76 Posts: 6 Member
    Hi Sara Beth,
    I'm new to this too, having just started last Wednesday. My goal is to lose 65 lbs that I have somehow managed to pack on in the last 4 years! Would love to be friends and help keep each other motivated!
  • Astrid1995
    Astrid1995 Posts: 5 Member
    Im new on here aswell, would love to try and help you stay motivated
  • sbha232
    sbha232 Posts: 42 Member
    I'm now friends with everyone who has commented I hope we can all share the support for one another! Thank you!
  • 999tigger
    999tigger Posts: 5,235 Member
    edited June 2015
    Dont panic, break it down into baby steps and mini diets, 1 week, 2 weeks, 4 weeks, 1lb, 5lb, 10lb. If you do each one of these well then you build and it gives you progress. that encourages you that you cna do it. Keep in mind why you are doing it things that are pushing you and the advantages when you get there.

    Dont panic if you take a wrong step just log and move on trying to learn and make better choices the next day.
    Dont demonise food, do weigh it.
    Do be consistent.
    Try and aboid stress worry and frustration, but calmly adapt and learn.

    If you are at a consistent deficit you will lose over time 100%.

    Be patient 1lb a week is an idea of how long it might take.
  • HappyHannah0304
    HappyHannah0304 Posts: 21 Member
    I need motivation and support too! This isn't my first time on mfp but I fell off track a couple months ago and want to start strong this time!
  • Azexas
    Azexas Posts: 4,334 Member
    999tigger wrote: »
    Dont panic, break it down into baby steps and mini diets, 1 week, 2 weeks, 4 weeks, 1lb, 5lb, 10lb. If you do each one of these well then you build and it gives you progress. that encourages you that you cna do it. Keep in mind why you are doing it things that are pushing you and the advantages when you get there.

    Dont panic if you take a wrong step just log and move on trying to learn and make better choices the next day.
    Dont demonise food, do weigh it.
    Do be consistent.
    Try and aboid stress worry and frustration, but calmly adapt and learn.

    If you are at a consistent deficit you will lose over time 100%.

What follows is a table of results that someone left in the text.
=====
Calculated reaction path (gas phase, no zero-point energy; ±3 kJ/mol)

C=NOC(CCO)NC → C/N=C\CCO.CN=O

21
reactant, positions in Å
C -2.20 0.90 -1.90
N -1.85 0.50 -0.74
O -0.51 0.12 -0.72
C -0.16 -0.23 0.65
C 1.22 -0.85 0.57
C 1.34 -1.92 -0.51
O 0.32 -2.90 -0.42
N -0.23 0.87 1.55
C 0.57 2.04 1.21
H -3.23 1.20 -2.01
H -1.51 0.93 -2.73
H -0.89 -0.97 0.98
H 1.97 -0.08 0.37
H 1.44 -1.27 1.55
H 2.28 -2.45 -0.39
H 1.33 -1.45 -1.50
H -0.48 -2.52 -0.79
H -1.19 1.13 1.67
H 0.44 2.36 0.17
H 1.63 1.84 1.38
H 0.28 2.86 1.86

21
transition state, 182 kJ/mol above the reactant
C -2.43 0.91 -0.82
N -2.17 -0.42 -0.94
O -1.12 -0.70 -1.57
C -0.02 -0.24 0.98
C 1.32 -0.87 1.03
C 1.55 -1.64 -0.29
O 0.57 -2.61 -0.52
N -0.31 0.98 0.75
C 0.70 1.99 0.47
H -3.42 1.14 -0.45
H -1.99 1.57 -1.57
H -0.88 -0.90 1.08
H 2.11 -0.14 1.17
H 1.34 -1.59 1.85
H 2.51 -2.15 -0.22
H 1.61 -0.93 -1.12
H -0.17 -2.16 -0.97
H -1.46 1.09 0.20
H 1.13 1.82 -0.52
H 1.49 1.97 1.21
H 0.23 2.97 0.48

21
product, 108 kJ/mol relative to the reactant
C -2.68 0.95 -1.10
N -2.19 -0.43 -1.03
O -1.29 -0.66 -1.80
C 0.11 -0.19 1.19
C 1.41 -0.91 1.06
C 1.54 -1.60 -0.30
O 0.55 -2.59 -0.49
N -0.13 1.06 1.05
C 1.00 1.95 0.78
H -3.77 0.91 -1.10
H -2.28 1.47 -1.96
H -0.76 -0.81 1.38
H 2.26 -0.24 1.20
H 1.47 -1.68 1.84
H 2.51 -2.09 -0.36
H 1.50 -0.85 -1.10
H -0.19 -2.19 -0.96
H -2.35 1.41 -0.17
H 1.44 1.74 -0.20
H 1.79 1.86 1.53
H 0.64 2.97 0.77

Bond lengths, start to saddle to product (Å; atoms in order): O3-C4 1.46, 2.82, 3.33; N8-H18 1.01, 1.29, 2.56; C1-H18 3.71, 1.41, 1.09


CCO/C(=C/O)C(C)(C)S → CCOC(C=O)=C(C)C.S (loss of hydrogen sulfide)

24
reactant, positions in Å
C 1.21 2.75 1.70
C 1.55 1.54 0.86
O 0.33 0.91 0.52
C 0.41 -0.20 -0.29
C 1.57 -0.72 -0.71
O 1.70 -1.80 -1.54
C -0.96 -0.76 -0.63
C -1.10 -2.18 -0.11
C -2.09 0.10 -0.08
S -1.06 -0.74 -2.48
H 0.68 2.45 2.60
H 0.57 3.43 1.14
H 2.12 3.27 1.98
H 2.18 0.84 1.42
H 2.08 1.83 -0.05
H 2.52 -0.33 -0.41
H 0.91 -1.86 -2.10
H -2.07 -2.60 -0.39
H -0.31 -2.83 -0.48
H -1.04 -2.17 0.98
H -2.06 0.11 1.01
H -2.03 1.13 -0.43
H -3.05 -0.32 -0.40
H -2.12 -1.55 -2.58

24
transition state, 144 kJ/mol above the reactant
C 1.35 2.93 1.44
C 1.61 1.61 0.76
O 0.38 0.91 0.74
C 0.34 -0.29 0.07
C 1.47 -0.87 -0.51
O 1.37 -1.76 -1.43
C -0.94 -0.82 -0.16
C -1.19 -2.30 -0.09
C -2.11 0.04 0.20
S -0.93 -0.71 -2.70
H 0.98 2.77 2.45
H 0.62 3.52 0.89
H 2.28 3.50 1.51
H 2.36 1.04 1.30
H 1.96 1.76 -0.27
H 2.47 -0.50 -0.29
H 0.36 -1.43 -2.10
H -2.06 -2.57 -0.68
H -0.34 -2.89 -0.38
H -1.43 -2.52 0.96
H -2.20 0.07 1.29
H -1.98 1.06 -0.15
H -3.02 -0.38 -0.21
H -1.46 -1.87 -3.09

24
product, 18 kJ/mol relative to the reactant
C 1.17 3.11 0.70
C 0.97 1.76 0.07
O 0.48 0.87 1.08
C 0.29 -0.41 0.62
C 1.56 -1.15 0.44
O 1.73 -2.13 -0.25
C -0.95 -0.92 0.47
C -1.23 -2.34 0.11
C -2.16 -0.07 0.71
S 0.05 -0.69 -2.98
H 1.88 3.05 1.52
H 0.23 3.49 1.09
H 1.55 3.81 -0.04
H 1.91 1.37 -0.34
H 0.24 1.80 -0.75
H 2.40 -0.70 1.00
H 0.70 -1.55 -2.18
H -1.63 -2.39 -0.91
H -0.35 -2.98 0.16
H -2.00 -2.74 0.78
H -2.73 -0.46 1.56
H -1.90 0.96 0.92
H -2.81 -0.11 -0.16
H 0.51 -1.27 -4.09

Changing bonds at start, saddle and product (Å; atoms numbered as listed): O6-H17 0.97, 1.26, 2.26; C7-S10 1.85, 2.55, 3.60; S10-H17 2.30, 1.59, 1.34


CC#CSCC → C=C.CC=C=S (loss of ethylene)

14
reactant, positions in Å
C 0.20 2.45 1.74
C 0.46 1.08 1.32
C 0.68 -0.06 0.99
S 1.00 -1.67 0.58
C 0.51 -1.65 -1.17
C -0.96 -1.37 -1.39
H 0.55 2.61 2.76
H 0.71 3.16 1.09
H -0.87 2.67 1.71
H 1.14 -0.93 -1.69
H 0.79 -2.65 -1.53
=====

    Be patient 1lb a week is an idea of how long it might take.

    100% agree with breaking your goals into mini goals.

    OP: since you are new, you may benefit from reading some of the stickies:
  • sbha232
    sbha232 Posts: 42 Member
    Thank you all!! :)
  • Jimsterintexas
    Jimsterintexas Posts: 53 Member
    1st, your mind has to be in the right place. 2nd, have a solid plan to follow to reach your goals. 3rd, be consistent. 4th, be patient. 5th, be happy with any weight losses no matter how big or small, don't sweat it if your weight stays the same for a while, or even goes back up a smidge (if this happens, see # 4). 6th, have faith in yourself, invest in your health, and love yourself. I wish you all the best. Jim.
  • woznube7
    woznube7 Posts: 537 Member
    Also added you! We have about the same amount to lose. YOU CAN DO IT!!
  • sbha232
    sbha232 Posts: 42 Member
    Thank you Jim!! That was very good advise and encouraging words! & Thanks for the add woznube7! I'm excited to have motivation and try my best to be a motivator as well!!
  • Shiversdem
    Shiversdem Posts: 3 Member
    edited June 2015
    Hi everyone, I started about 1 week ago again! I keep starting and stopping. I need to lose about 20-25lbs but can't seem to shift a pound no matter what I do. I started Jillian Michaels 30 day shred last Monday which I'm really loving so far, even though I hate exercising!
  • sbha232
    sbha232 Posts: 42 Member
    Its a good start! But like I tell everyone else make exercise fun or you'll stop exercising and looking at it like a chore before you know it! Good luck & feel free to add new friends for some extra motivation!
  • ashleyhetzel92
    ashleyhetzel92 Posts: 16 Member
    hey! i just started as well, started at 316 lbs and am down to 291. I have a youtube channel to document my journey :) add me and we can motive each other :)
  • sbha232
    sbha232 Posts: 42 Member
    OMG!! You are making so much progress!!! I'm so proud of you!! You're added bug!( :
  • Cocoa1020
    Cocoa1020 Posts: 197 Member

    this is my first day on this site after a 3 year pause. I'm looking to lose 50 lbs and get fit.

    I've been working out since october and not seeing much progress. I also struggle with motivation. hoping to make some friends to help keep me motivated and share stories with!
  • SalluR
    SalluR Posts: 180 Member
    Hi ! I still have to lose 40lbs , needs your support and motivation so we can together reach our goals. :-)
  • shortti33
    shortti33 Posts: 4 Member
    I am hoping to lose 40lbs. Any motivation would be great :)
  • sbha232
    sbha232 Posts: 42 Member
    I hope everyone is doing well!!